Daniel Silva
"Viktor Orlov had a longstanding appointment with death. Once Russia's richest man, he now resides in splendid exile in London, where he has waged a tireless crusade against the authoritarian kleptocrats who have seized control of the Kremlin. His mansion in Chelsea's exclusive Cheyne Walk is one of the most heavily protected private dwellings in London. Yet somehow, on a rainy summer evening, in the midst of a global pandemic, Russia's vengeful president...
In an isolated village in the mountains of Andalusia, a mysterious Frenchwoman begins work on a dangerous memoir. It is the story of a man she once loved in the Beirut of old, and a child taken from her in treason's name. The woman is the keeper of the Kremlin's most closely guarded secret. Long ago, the KGB inserted a mole into the heart of the West -- a mole who stands on the doorstep of ultimate power. Only one man can unravel the conspiracy: Gabriel...
"Gabriel Allon has slipped quietly into Venice for a much-needed holiday with his wife and two young children. But when Pope Paul VII dies suddenly, Gabriel is summoned to Rome by the Holy Father's loyal private secretary, Archbishop Luigi Donati. A billion Catholic faithful have been told that the pope died of a heart attack. Donati, however, has two good reasons to suspect his master was murdered. The Swiss Guard who was standing watch outside the...
Shoot-outs, kidnappings, and international terror plots follow Gabriel Allon.
When a bomb explodes aboard the yacht of an iconic member of the British royal family, Gabriel Allon is soon on the tail of Eamon Quinn, a master bomb maker and mercenary of death who sells his services to the highest bidder. But why would Quinn kill a member of the royal family and draw unwanted attention to himself? Allon seeks the aid of Christopher Keller, a British...
At an exclusive private school in Switzerland, mystery surrounds the identity of the beautiful girl who arrives each morning and leaves each afternoon in a heavily protected motorcade fit for a head of state. She is said to be the daughter of a wealthy international businessman. She is not. And when she is brutally kidnapped across the border in the Haute-Savoie region of France, Gabriel Allon, the legendary chief of Israeli intelligence, is thrust...
"Legendary spy and art restorer Gabriel Allon has at long last severed ties with Israeli intelligence and settled quietly in Venice, the only place where he has ever truly known peace. His beautiful wife, Chiara, has taken over the day-to-day management of the Tiepolo Restoration Company, and their two young children are discreetly enrolled in a neighborhood scuola elementare. For his part, Gabriel spends his days wandering the streets and canals...
10) The black widow
Gabriel Allon, the art restorer, spy, and assassin described as the most compelling fictional creation "since Ian Fleming put down his martini and invented James Bond" (Rocky Mountain News), is poised to become the chief of Israel's secret intelligence service. But on the eve of his promotion, events conspire to lure him into the field for one final operation. ISIS has detonated a massive bomb in the Marais district of Paris, and a desperate French...
11) House of spies
Four months after the deadliest attack on the American homeland since 9/11, terrorists leave a trail of carnage through London's glittering West End. The attack is a brilliant feat of planning and secrecy, but with one loose thread. The thread leads Gabriel Allon and his team of operatives to the south of France and to the gilded doorstep of Jean-Luc Martel and Olivia Watson. A beautiful former British fashion model, Olivia pretends not to know that...
12) The fallen angel
When a body is found beneath Michelangelo's dome, Gabriel Allon is summoned to secretly investigate the death that has been ruled a suicide--a case that brings about an unthinkable act of sabotage.
13) Prince of fire
Recalled to service in Israel after terrorists steal secrets about his past, art restorer and sometime spy Gabriel Allon finds himself stalking an elusive master terrorist in a deadly cat-and-mouse game.
14) La chica nueva
At an exclusive private school in Switzerland, mystery surrounds the identity of the beautiful raven-haired girl who arrives each morning in a motorcade fit for a head of state. She is said to be the daughter of a wealthy international businessman. In truth, her father is Khalid bin Mohammed, the much-maligned crown prince of Saudi Arabia. Once celebrated for his daring social and religious reforms, he is now reviled for his role in the murder of...
15) El espía inglés
Tumbada sin la parte de arriba del bikini en la cubierta de proa, con una copa en la mano, su piel impecable tostándose al sol, estaba la mujer más famosa del mundo. Y una cubierta más abajo, preparando un aperitivo de tartar de atún, piña y pepino, estaba el hombre que iba a matarla.
Ella es un icono de la familia real británica, amada por su belleza y su labor humanitaria y detestada por su exmarido y su exsuegra, la reina de Inglaterra. Cuando...
Intermittent fasting (IF) has been lauded as the diet's holy grail, but what precisely is it and how can it assist you?What meals are included in this system? What are the finest recipes for medical cures?Continue reading to learn more about him.It may seem too good to be true, but if your health is your top priority, intermittent fasting may be the solution you've been seeking for.This revolutionary weight loss strategy is a tried-and-true method...
17) A Outra Mulher
Num lugarejo isolado da Andaluzia vive uma misteriosa mulher de nacionalidade francesa que começou a escrever umas memórias mais do que perigosas. É a história de um homem que em tempos amou em Beirute, e de um filho que lhe foi arrebatado em nome da traição. A mulher é a guardiã do segredo mais bem guardado pelo Kremlin: há décadas o KGB infiltrou um agente duplo em pleno coração do ocidente, um traidor que hoje se encontra à beira do...
18) La orden
Gabriel Allon está con su familia en unas discretas y muy necesarias vacaciones en Venecia. La tranquilidad acaba cuando el Papa Pablo VII muere de improviso y el leal secretario privado del Santo Padre, el arzobispo Luigi Donati, convoca a Gabriel a Roma. Mil millones de católicos han sido informados que el papa ha muerto de un ataque al corazón. Sin embargo, Donati tiene dos buenas razones para pensar que ha sido asesinado. La primera que el...
Are you a new or experienced user?Do you want to try some new and delicious recipes?If you answered YES to at least one of the questions, this book is for you.You will be hard pressed to find a book that combines together numerous dishes that you can create in an air fryer, and we know this because, like you, we struggled for a long time to find all of the recipes we needed in one spot. As is the frying without oil in the kitchen.Is it really feasible...
Hello, dear family and friends! If you've recently discovered celiac disease, don't worry; everything will be OK once this fright passes. I, too, am celiac, and I understand how difficult it is. Today, this book aims to assist people in dealing with this initial adaptation. We want to be a part of your journey, providing tried-and-true advice and recipes. We also want to stay in touch with you on a daily basis, delivering my daily support, answering...

One line further down contains "68.9". Quote it in full.

Loss of hydrogen cyanide, calculated (gas phase, electronic energies; products apart; closed-shell steps only; machine-learned potential, ±0.7 kcal/mol)

barrier, reaction energy in kcal/mol
C=C[C@](C=N)(CC)O[C@H](C)O | C#N.C/C=C(/CC)OC(C)O | 43.1 | +4.6
C=NOC[C@H]1C[C@@H]1C | C#N.C[C@H]1C[C@@H]1CO | 59.9 | -24.6
C=NN1C(C)=C1C(C)=O | C#N.CC(=O)C1N=C1C | 21.2 | -40.4
C=C[C@](C=N)(CC)O[C@H](C)O | C#N.C=C[C@H](CC)O[C@H](C)O | 96.9 | +8.0
C=N[Si](C)(C)C(F)Cl | C#N.C[SiH](C)C(F)Cl | 68.9 | +23.6
C=NC(=O)C(C)(CCC)SN | C#N.CCCC(C)(C=O)SN | 81.7 | +10.4

C=N[Si](C)(C)C(F)Cl | C#N.C[SiH](C)C(F)Cl | 68.9 | +23.6